Ubuntu Global Jam in Kitchener-Waterloo

Kwartzlab is hosting Ubuntu Waterloo‘s Global Jam a week from Saturday (Sept. 2).

{ first jam / premier bœuf }

Along with the usual upgrade and install testing, bug triage, documentation work and so on, Ralph has a project idea. We’re going to run a hackathon to build a new GUI packaging tool, starting with the relatively straight-forward process of upgrading an existing package to the latest version.

So if you’re interested in learning about packaging, GUI development in Qt or Ubuntu development in general, be sure to come by!

If development isn’t your thing, we still need lots of people trying out Oneiric Ocelot on their hardware and submitting any bugs they might find.

Come out and see how you can contribute to make Ubuntu better!

Hi, Planet!

[ACHIEVEMENT UNLOCKED: Ubuntu Membership]As of last night, I am an [Ubuntu Member](https://wiki.ubuntu.com/Membership). Which means I have a bunch of new readers on [Planet Ubuntu](http://planet.ubuntu.com).

Hey, guys. :D

I’m one of the LoCo contacts for [Ubuntu Canada](http://loco.ubuntu.com/teams/ubuntu-ca/) (along with [Ralph](http://drupal.txwikinger.me.uk/). I live in the lovely and exciting city of [[wiki:Waterloo, Ontario]] and I’m president of [Kwartzlab](http://kwartzlab.ca/) the local hackerspace. I throw awesome, nerdy Ubuntu release parties, complete with cake. Because all parties need cake.

[Me at our Karmic release party. With cake]

You can read more about the stuff I’ve done on my [wiki page](https://wiki.ubuntu.com/dscassel/).

As for what I’m doing, tomorrow I leave for Montreal, and I’m looking forward to meeting [Fabián](https://wiki.ubuntu.com/FabiánRodríguez), [Eric](https://wiki.ubuntu.com/sipherdee) and other folks from [Ubuntu Quebec](http://loco.ubuntu.com/teams/ubuntu-qc/). If you’re in Montreal, [you should come too](http://loco.ubuntu.com/events/ubuntu-qc/1161/detail/)!

And we’re only two weeks away from the Ubuntu Global Jam. If you’re in KW or the surrounding area, you should [join us at Kwartzlab](http://loco.ubuntu.com/events/ubuntu-ca/1103/detail/), Saturday, September 3. We have a [development project idea](http://drupal.txwikinger.me.uk/content/ubuntu-ca-loco-project-global-jam-september-2011) which, if we’re successful will help package maintainers with future Ubuntu upgrades. And, of course, we’ll have the usual testing and triaging if coding up packaging tools isn’t your thing.

So stay tuned! And, Planet, it’s a pleasure meeting you at last.

Ubuntu Global Jam, April 2

[I'm going to Ubuntu Global Jam!]Ubuntu Waterloo is hosting our third Ubuntu Global Jam, Saturday, April 2 at Kwartzlab.

The Global Jam is a worldwide event to make Ubuntu better. Ubuntu 11.04, the Natty Narwhal will be released in a little over a month and the Global Jam give the community (that’s us) a chance to help find bugs, triage them and fix them.

What follows is simulation data that someone left in the page.
____________
Calculated barriers for different R in [R]C(C)=C=O with phosphine (addition) (gas phase, no zero-point energy; relative to separate molecules; lowest routes found; machine-learned potential)

R = isopropyl: CC(=C=O)C(C)C.P → CC(C)C(C)(P)C=O

barrier, reaction energy (kJ/mol)
oxiranyl: 166 ± 3, -100 ± 2
carboxy: 186 ± 2, -72 ± 2
2-furyl: 145 ± 3, -100 ± 3
ethyl: 165 ± 2, -108 ± 2
trifluoromethoxy: 135 ± 3, -133 ± 3
H: 163 ± 2, -108 ± 2
hydroxymethyl: 165 ± 2, -116 ± 2
bromo: 148 ± 2, -131 ± 2
difluoromethyl: 171 ± 3, -101 ± 2
methoxymethyl: 166 ± 2, -102 ± 2
isopropyl: 188 ± 2, -100 ± 2
nitro: 166 ± 2, -103 ± 2
fluoro: 121 ± 2, -155 ± 2
benzyl: 164 ± 4, -111 ± 4
____________

Starting at 2pm, we’ll have an informal open space conference on the theme of contributing to Ubuntu (and open source in general) in the afternoon. If you have experience or questions, please bring them. In the evening, we can embark on whatever exciting project we were inspired to do in the afternoon.

Join us and help make Ubuntu better!


A couple days ago, I gave a presentation on Clutter (the API for building animated graphical user interfaces for touchscreens and the like) to [KWLUG](kwlug.org). Here’s a shorter, screencast version of the presentation:

The slides themselves were created in python with Clutter. You can pull the source down from launchpad with `bzr branch lp:~dscassel/+junk/clutter-presentation/` if you have bzr.

Ubuntu LAN Party!

From Ubuntu LAN Party

[[Kwartzlab]] has been talking about throwing a LAN party for a while now. We’ve got power, a network and drinks, so it’s ideal. [Eric](http://kwartzlab.ca/blog/egerlach) and I got to talking, though, and with the [[Ubuntu]] stuff in Waterloo centered largely around Kwartzlab it would be extra awesome if it was a free software LAN party. Everything we play is open source and available through the Ubuntu repositories.

So he went off and [tested some games](http://kwartzlab.ca/mediawiki/index.php/LAN_Party_Event_Planning), made a live CD, set up a meta-package and we played some games.

Games we played, in rough order of awesome:

* [TeeWorlds](http://teeworlds.com/)
* [Hedge Wars](http://www.hedgewars.org/)
* [Armagetron 3D](http://armagetronad.net/)
* [OpenArena](http://openarena.ws/smfnews.php)
* [gtetrinet](http://gtetrinet.sourceforge.net/)
* [boswars](http://www.boswars.org/)
* [Pioneers](http://sourceforge.net/projects/pio/)

(Pioneers is awesome, but its reception was a bit disappointing, mainly because only Eric and I had ever played Settlers before. Generally, I think if you’re going to the trouble of getting people together in a room, you’re better off playing the boardgame. Over distances, with seasoned Settlers fans, it has much more potential).

We started small, limiting ourselves to Kwartzlab people and a few friends. But our goal is to get other Ubuntu groups involved, ideally culminating in a cross-country or international Ubuntu LAN party. Which is just awesome.